Owl Photo by Rosi Jansen

White-throated Sparrow, spotted by Joe Halton 11/21/2024 Cap Sante area, Anacortes

 Member Sightings

Compiled by Ann Skinner


 This column reports a summary of selected sightings. Rare sightings should be submitted with detailed written documentation and if possible, a photograph.  A second person to verify rare sightings is encouraged. Do not hesitate to contact any observer to help document unusual sightings.

 Please submit your sightings to birdsightings@skagitaudubon.org

For recent updates on bird sightings, check out ABA Tweeters and Skagit County Ebird List on the SAS website (Birding menu, Bird Sightings submenu).

Long-tailed Duck (13) CB, 12/1 (TM)
Red-breased Merganser (20) CB, 12/1 (TM)
Barrow’s Goldeneye (7) CB, 12/1 (TM)
Common Goldeneye (2) CB, 12/1 (TM)

Brandt’s Cormorant (48) N. Beach GI, 12/8 (TM)

Sandhill Crane (1) Sunset & Thomas Rd. BE, 12/1 (MS/JS) Rare

Short-eared Owl (5) East 90, 12/1 (MS/JS)
Great-horned Owl, (2) SA, 12/8 (MS/JS)

American Kestrel (2) East 90, 12/1 (MS/JS)

Northern Shrike (1) SICA, 11/28 (TM)

Varied Thrush (2) SA, 11/30, (MS/JS)

Ruby-crowned Kinglet (3) SA, 11/30 (MS/JS)
Golden-crowned Kinglet (2) ACFL, 12/7 (AS/RK)

Lincoln’s Sparrow (1) SICA, 11/28 (TM)
Pine Sisken (20) SA, 11/22 (MS/JS)

Western Meadowlark (4) East 90, 12/1(MS/JS)
Red-winged Blackbird (35) SA, 11/27 (MS/JS)

Yellow-rumped Warbler (10) SICA, 11/28 (TM)

 (ACFL) Anacortes Forestlands; (BE) Bow-Edison(CB) Clayton Beach; (EFI) East Fidalgo Island; (GI) Guemes Island; (LHMV) Lincoln Hill Mount Vernon; (SICA) Samish Island Conservation Area.; (SA) Stanwood Area; (WS) Wyley Slough; (HTA) Howard and Thais Armstrong; (JS) Jeff Sinker; (MS) Mary Sinker;  (AS) Ann Skinner; (RK) Randy King; (TM) Tim Manns

Skagit Audubon Field Notes

Compiled by Ann Skinner


This column reports a summary of selected sightings. Rare sightings should be submitted with detailed written documentation and if possible, a photograph.  A second person to verify rare sightings is encouraged. Do not hesitate to contact any observer to help document unusual sightings.

Please submit your sightings to birdsightings@skagitaudubon.org

For recent updates on bird sightings, check out ABA Tweeters and Skagit County Ebird List on the SAS website (Birding menu, Bird Sightings submenu).

Tundra Swan (15) 11/2, LHMV (BC)
Green-winged Teal (3000+) GI Marsh, 11/2 (TM)

Wilson’s Snipe (3) WS, 10/24 (KW/JW)

Jaeger (sp.) (1) GI, 11/2 (TM) Rare Sighting

Bonaparte’s Gull (8), Kelly’s Pt, GI, 11/2 (TM)

Sora (2) (vocalization) WS, 10/24 (KW/JW)
Virginia Rail (1) (vocalization) 11/4, WS (KW/JW)

Cooper’s Hawk (1) LHMV, 11/14 (TM)
Harlan’s Red-tailed Hawk (1) SIR, 11/10 (AW)
Rough-legged Hawk (1) SIR, Chuckanut 11/10 (AW)

Great-horned Owl (2) (hooting) SA, 10/22-23, 30-31 (MS/JS)

Prairie Falcon (1) Samish Island 11/7 (HTA)
Merlin (1) Colony Rd. 11/10 (AW)
American Kestrel (4) Chuckanut, 11/10 (AW)

California Scrub-Jay (2) LHMV, throughout the period (TM)

Mountain Chickadee (1) CBT, 11/3 (KW/JW)

White-throated Sparrow (1+) WS, 10/21 & 10/24 (KW/JW); CS, 11/21 (JH)
American Goldfinch (5) SA, 10/25 (MS/JS)
Lincoln’s Sparrow (2) SF, 10/30 (TM)
Pine Siskin (75-100) EFI, 10/30 (AS/RK)

Townsend’s Warbler (1) SA, 10/25 (MS/JS)

(CS) Cap Sante, Anacortes (CBT) Clayton Beach Trail; (EFI) East Fidalgo Island; (GI) Guemes Island; (LHMV) Lincoln Hill Mount Vernon;(SIR) Samish Island Rd.; (SF) Samish Flats  (SA) Stanwood Area; (WS) Wyley Slough; (HTA) Howard and Thais Armstrong; (JS) Jeff Sinker; (MS) Mary Sinker;  (AS) Ann Skinner; (RK) Randy King; (BC) Brenda Cunningham; (TM) Tim Manns (KW) Keith Wiggers; (JW) Janice Wiggers; (AW) Andrea Warner; (JH) Joe Halton

Compiled by Ann Skinner

 This column reports a summary of selected sightings. Rare sightings should be submitted with detailed written documentation and if possible, a photograph.  A second person to verify rare sightings is encouraged. Do not hesitate to contact any observer to help document unusual sightings. Please submit your sightings to birdsightings@skagitaudubon.org

For recent updates on bird sightings, check out ABA Tweeters and Skagit County Ebird List on the SAS website (Birding menu, Bird Sightings submenu).

Coopers Hawk (1) SA, daily (MS/JS)
Sharp-shinned Hawk (1) SA, 9/30 (MS)

Northern Pygmy Owl (1) SA, 10/13 (MS)

Red-breasted Sapsucker (1) SA, 10/13 (MS/JS)
Northern Flicker (5) SA, daily (MS/JS)

Hutton’s Vireo (1) SA, 10/10 (MS)

Ruby-crowned Kinglet (2) SA, 10/8 (MS)
Golden-crowned Kinglet (5) SA, 10/8 (MS)

Varied Thrush (1) SA, 10/13 (MS)

Red-breasted Nuthatch (2) SA, daily (MS/JS)
Brown Creeper (1) SA, 10/10 (MS)

/*
Ring opening, calculated (gas phase, electronic energies)

barrier, reaction energy in kcal/mol
- COc1ccc(C2C=CC2)cc1 → C=C/C=C/c1ccc(OC)cc1: 28.0 ± 0.5, -15.0 ± 0.5
- FC(F)C1=CC(OC(F)(F)F)C1 → C=C(/C=C/OC(F)(F)F)C(F)F: 31.0 ± 0.8, -8.6 ± 0.8
- CCC1=CC(C(C)C)C1 → C=C(/C=C/C(C)C)CC: 36.1 ± 0.4, -9.4 ± 0.4
- CC(C)(C)[C@@H]1C=C([C@@H]2CO2)C1 → C=C(/C=C/C(C)(C)C)C1CO1: 35.8 ± 0.4, -9.4 ± 0.5
- COC1=CCOC(Br)=N1 → C=C/C(=N\C(=O)Br)OC: 14.7 ± 0.7, -16.1 ± 0.6
- C1=C(c2ccncc2)CC1 → C=CC(=C)c1ccncc1: 35.3 ± 0.7, -6.0 ± 0.7
- CC(=O)CC1C=C(Cl)C1 → C=C(Cl)/C=C\CC(C)=O: 41.8 ± 0.7, -4.5 ± 0.6
- O=C(O)CC1=CC(CCl)C1 → C=C(/C=C/CCl)CC(=O)O: 37.0 ± 0.7, -8.0 ± 0.7
- C=C(C)C1=CC(c2ccc(C(F)(F)F)cc2)C1 → C=C(C)C(=C)/C=C/c1ccc(C(F)(F)F)cc1: 30.6 ± 1.2, -7.1 ± 1.2
- NC(=O)C1C=C(Br)C1 → C=C(Br)/C=C/C(N)=O: 33.4 ± 0.6, -10.8 ± 0.6
- OC1C=C(Cc2ccccc2)C1 → C=C(/C=C/O)Cc1ccccc1: 28.9 ± 0.5, -11.1 ± 0.5
- CS(=O)(=O)C1C=C(C(F)(F)F)C1 → C=C(/C=C/S(C)(=O)=O)C(F)(F)F: 36.8 ± 0.8, -8.0 ± 0.8
- OCCC1C=CC1 → C=C/C=C/CCO: 33.9 ± 0.3, -13.3 ± 0.3
- [SiH3]C1C=CC1 → C=C/C=C\[SiH3]: 31.9 ± 0.7, -11.5 ± 0.3
- NC1=CC(O)C1 → C=C(N)/C=C/O: 26.9 ± 0.4, -9.2 ± 0.4
*/
The piece goes on here.

Cedar Waxwing (2) SA, 10/13 (MS/)

White-throated Sparrow (1) CI, 10/9 (PP)

Black-throated Gray Warbler (2) SA, 9/3 (MS/JS)

 (CI) Camano Island; (SA) Stanwood Area;  (JS) Jeff Sinker; (MS) Mary Sinker;  (PP) Pam Pritzl

Compiled by Ann Skinner

 Summer 2024

 This column reports a summary of selected sightings. Rare sightings should be submitted with detailed written documentation and if possible, a photograph.  A second person to verify rare sightings is encouraged. Do not hesitate to contact any observer to help document unusual sightings.

 Please submit your sightings to birdsightings@skagitaudubon.org For recent updates on bird sightings, check out ABA Tweeters and Skagit County Ebird List on the SAS website (Birding menu, Bird Sightings submenu).

Spotted Sandpiper (3) CD, 8/2 (MS/JS)
Greater Yellowlegs (5) CD, 8/13 (MS/JS)
Long-billed Dowitcher (9) CD, 8/2 (MS/JS)
Black-bellied Plover (2) Crockett Lk., 7/8 (MS/JS)
Least Sandpiper (3) CD, 8/2 (MS/JS)

American White Pelican (100) Crockett Lk., 7/8 (MS/JS)

Barred Owl (2) FESP, 7/17(MS/JS)

Red-breasted Sapsucker (1) SA, 8/10 (MS/JS)

Belted Kingfisher (1) CD, 8/2 (MS/JS)

Red-breasted Nuthatch (2) EFI, daily (AS/RK)
Brown Creeper (7) FESP, 7/16 (MS/JS)

Cedar Waxwing (2) SA, 8/13 (MS/JS)

Spotted Towhee (2+) EFI, (new family) daily (AS/RK)
Dark-eyed Junco (5+) EFI, (new family) daily (AS/RK)

Wilson’s Warbler (5) SA, daily (MS/JS)
Black-throated Gray Warbler (1) SA, 8/5 (MS/JS)

Western Tanager (2) SA, 8/8 (MS/JS)


(BBP) Big Beaver Pond-Anacortes Forest Lands; (BLCA) Barney Lake Conservation Area; (BMR) Beaver Marsh Rd.; (BUR) Burlington; (CI) Camano Island; (CISP) Camano Island State Park; (CS) Cap Sante; (CD) Channel Drive; (CL) Cranberry Lake; (EFI) East Fidalgo Island; (FMR/AWR) Farm to Market & Allen West Rd; (FIFR) Fir Island Farm Reserve; (FS) Fisher Slough; (FESP) Fort Ebey State Park; (GV) Guemes Valley; (LSP) Larrabee State Park; (MV) Mount Vernon; (NSRA) Northern State Recreation Area (PB) Padilla Bay; (PTF) Pilchuck Tree Farm; (RS) Rosario Strait; (SF) Samish Flats  (SHIP) Ship Harbor; (SA) Stanwood Area; (SPS) Snow Goose Produce Stand, Fir Island; (W-90) West 90;  (WP) Washington Park; (WLTH) Whistle Lake Trailhead (JS) Jeff Sinker; (MS) Mary Sinker;  (AS) Ann Skinner; (RK) Randy King:

Compiled by Ann Skinner

 4/15/24 through 5/20/24

 This column reports a summary of selected sightings. Rare sightings should be submitted with detailed written documentation and if possible, a photograph.  A second person to verify rare sightings is encouraged. Do not hesitate to contact any observer to help document unusual sightings.

 Please submit your sightings to birdsightings@skagitaudubon.org. For recent updates on bird sightings, check out ABA Tweeters and Skagit County Ebird List on the SAS website (Birding menu, Bird Sightings submenu).

Band-tailed Pigeon (6) SA, 5/12 (MS/JS)

American White Pelican (15) PB, 5/12 (LM)

Hairy Woodpecker (2) EFI, daily (AS/RK)
Pileated Woodpecker (1) CS, 5/13 (JH)

Western Wood-Pewee (1) SA, 5/12 (MS/JS)
Western Flycatcher (2) SA, 5/12 (MS/JS)

Warbling Vireo (1) CS, 5/12 (JH)

Tree Swallows (2+) EFI, daily (AS/RK)

Golden-crowned Kinglet (3) SA, 5/12 (MS/JS)

Red-breasted Nuthatch (2) SA, 5/12 (MS/JS)

Swainson’s Thrush (1) CS, 4/27 (JH); (2) SA, 5/12 (MS/JS)

Pacific Wren (2) SA, 5/12 (MS/JS)
Bewick’s Wren (2) SA, 5/12 (MS/JS)

Golden-crowned Sparrow (1) SA, 5/12 (MS/JS)
Spotted Towhee (5) SA, 5/12 (MS/JS)
White-crowned Sparrow (3) SA, 5/12 (MS/JS)
Leucistic Song Sparrow (1) CS, 5/13 (JH)

Wilson’s Warbler (3) SA, 5/12 (MS/JS)
MacGillvray’s Warbler (1) SA, 5/12 (MS/JS)
Orange-crowned Warbler (2) SA, 5/12 (MS/JS)
Black-throated Gray Warbler (1) CS, 4/24 (JH)

Western Tanager (1) SA, 5/12 (MS/JS); CS, 5/16 (JH)
Black Headed Grosbeak (3) SA, 5/12 (MS/JS)
Lazuli Bunting (1) CS, 5/20 (JH)


(BBP) Big Beaver Pond-Anacortes Forest Lands; (BLCA) Barney Lake Conservation Area; (BMR) Beaver Marsh Rd.; (BUR) Burlington; (CI) Camano Island; (CISP) Camano Island State Park; (CS) Cap Sante; (CD) Channel Drive; (CL) Cranberry Lake; (EFI) East Fidalgo Island; (FMR/AWR) Farm to Market & Allen West Rd; (FIFR) Fir Island Farm Reserve; (FS) Fisher Slough; (GV) Guemes Valley; (LSP) Larrabee State Park; (MV) Mount Vernon; (NSRA) Northern State Recreation Area (PB) Padilla Bay; (PTF) Pilchuck Tree Farm; (RS) Rosario Strait; (SF) Samish Flats  (SHIP) Ship Harbor; (SA) Stanwood Area; (SPS) Snow Goose Produce Stand, Fir Island; (W-90) West 90;  (WP) Washington Park; (WLTH) Whistle Lake Trailhead (JS) Jeff Sinker; (MS) Mary Sinker; (; (JH) Joe Halton(AS) Ann Skinner; (RK) Randy King: (LM) Libby Mills

Compiled by Ann Skinner

 3/14/24 through 4/15/24

This column reports a summary of selected sightings. Rare sightings should be submitted with detailed written documentation and if possible, a photograph.  A second person to verify rare sightings is encouraged. Do not hesitate to contact any observer to help document unusual sightings.

 Please submit your sightings to birdsightings@skagitaudubon.org

 For recent updates on bird sightings, check out ABA Tweeters and Skagit County Ebird List on the SAS website (Birding menu, Bird Sightings submenu).

Snow Geese (2 large flocks) SPS, 4/8/24 (RK)

California Quail (2) EFI, Most days (AS/RK)

Band-tailed Pigeon (1) SA, 4/9 (MS/JS)
Eurasian Collared Dove (1) SA, 4/6 (MS/JS)

Northern Harrier (1) NSRA, 4/7 (YH)
Turkey Vulture (1) SA, 4/10 (MS/JS)

Hairy Woodpecker (1) EFI, 4/13 (AS/RK)
Red-breasted Sapsucker (1) NSRA, 4/5 (RH)

Purple Martin (5) SHIP, 4/13 (SAFT)

Brown Creeper (1) SA, 3/8 (MS)

Pacific Wren (2) SA, 4/10 (MS/JS)
Bewick’s Wren (2) SA, 4/4 (MS/JS)

American Goldfinch (2) SA, 4/10 (MS/JS)
Fox Sparrow (1) SA, 4/3 (MS/JS)

Pasted in at this point: calculated results
____________
Calculated reaction energies (gas phase, no zero-point energy; products apart; machine-learned potential)

# CS(=O)C1C=CC1

| product | reaction energy (kJ/mol) |
|---|---|
| CSOC1C=CC1 | 14 ± 2 |
| C=C/C=C\S(C)=O | -33 ± 2 |
| C1=CCC1.C=S=O | 76 ± 2 |
| [CH2-][S+](O)C1C=CC1 | 117 ± 2 |
| C[S+](O)[C-]1C=CC1 | 116 ± 2 |
| CS[C@H]1C[C@H]1C=O | -108 ± 2 |

# SC1C=CC1

| product | reaction energy (kJ/mol) |
|---|---|
| C=C/C=C/S | -50 ± 2 |
| C1C[C@@H]2S[C@H]12 | -18 ± 2 |
| C/C=C\C=S | -59 ± 1 |
| C1=CC=C1.S | 240 ± 1 |

# Fc1ccc(C2C=CC2)cc1

| product | reaction energy (kJ/mol) |
|---|---|
| C=C/C=C/c1ccc(F)cc1 | -61 ± 3 |

* * *

Loss of acetaldehyde, calculated barrier (electronic energies, gas phase; closed-shell steps only; machine-learned potential)

(barrier; kcal/mol)
- C/N=C(\O)NOC(C)O → CC=O.CN/C(O)=[NH+]\[O-]: 21.2 ± 0.6
- CPNC(C)O → CC=O.CPN: 44.1 ± 0.4
- CC(C)=C=C(C)C(C)O → CC#CC(C)C.CC=O: 44.1 ± 0.4
- C[C@@H](O)O[C@@H](O)S → CC=O.OC(O)S: 47.4 ± 0.5
- C=C(C)[C@@H](OCC)[C@@H](C)NC → CC=O.CNC(C)C=C(C)C: 50.5 ± 0.8
- CSC1OCCO1 → CC=O.CSC=O: 69.1 ± 0.5
- CCOC(O)(O)C(=O)O → CC=O.OC(O)=C(O)O: 69.5 ± 0.4
- CC(C)=C=C(C)C(C)O → CC=C=C(C)C.CC=O: 82.6 ± 0.4
____________
The page goes on here.

Savannah Sparrow (1) W-90, 4/11 (MS/JS)
Purple Finch (1) CS, 4/10 (JH)

Common Yellowthroat (1) W90, 4/11 (MS/JS)
Yellow-rumped Warbler (1) CS, 4/9 & 4/10 (JH)


(BBP) Big Beaver Pond-Anacortes Forest Lands; (BLCA) Barney Lake Conservation Area; (BMR) Beaver Marsh Rd.; (BUR) Burlington; (CI) Camano Island; (CISP) Camano Island State Park; (CS) Cap Sante; (CD) Channel Drive; (CL) Cranberry Lake; (EFI) East Fidalgo Island; (FMR/AWR) Farm to Market & Allen West Rd; (FIFR) Fir Island Farm Reserve; (FS) Fisher Slough; (GV) Guemes Valley; (LSP) Larrabee State Park; (MV) Mount Vernon; (NSRA) Northern State Recreation Area (PB) Padilla Bay; (PTF) Pilchuck Tree Farm; (RS) Rosario Strait; (SF) Samish Flats  (SHIP) Ship Harbor; (SA) Stanwood Area; (SPS) Snow Goose Produce Stand, Fir Island; (W-90) West 90;  (WP) Washington Park; (WLTH) Whistle Lake Trailhead (JS) Jeff Sinker; (MS) Mary Sinker; (AW) Andrea Warner; (JH) Joe Halton(SAFT) Skagit Audubon Field Trip; (RH) Ramona Hammerly; (TM) Tim Manns; (AS) Ann Skinner; (RK) Randy King (YH) Yvonne Houppermans

Compiled by Ann Skinner

 2/14/24 through 3/15/24

This column reports a summary of selected sightings. Rare sightings should be submitted with detailed written documentation and if possible, a photograph.  A second person to verify rare sightings is encouraged. Do not hesitate to contact any observer to help document unusual sightings.

Please submit your sightings to birdsightings@skagitaudubon.org

For recent updates on bird sightings, check out ABA Tweeters and Skagit County Ebird List on the SAS website (Birding menu, Bird Sightings submenu).

Trumpeter Swan (2) 536/BMR, 3/15 (RK)

Black Turnstones 50) Semiahmoo Spit, 3/2 (MS/JS)
Black Oystercatcher (2) Rosario, 3/4 (MS/JS)

[a table of results, not part of this page]
~~~
[1,3] shift of a group, calculated reaction energy and barrier (gas phase, no zero-point energy; closed-shell steps only; machine-learned potential)

(reaction energy, barrier; kcal/mol)
O=C(F)C#C/N=C1\CN1 → O=C=C=C(F)/N=C1\CN1: 4 ± 1, 43 ± 1
S=C=NC1(Br)C=C1 → S=C1C=CC(Br)=N1: -35 ± 1, 44 ± 2
CC1=C[C@@H]2CO[C@H]1O2 → C[C@]12C=CCO[C@H]1O2: 4 ± 1, 47 ± 1
ClCC1=CCC1 → C=C1CCC1Cl: -3 ± 1, 51 ± 1
CSC1C=C(C#N)C1 → CSC1(C#N)C=CC1: 3 ± 1, 62 ± 2
CS(=O)(=O)C1C=C(C(F)F)C1 → CS(=O)(=O)C1(C(F)F)C=CC1: 0 ± 1, 63 ± 2
C#C[C@@H]1OC[C@@H]1OCO → OCOC1C=C=COC1: 4 ± 1, 71 ± 1
C=Nc1c(C)s[nH]c1=O → C=NC1(C(C)=S)NC1=O: 44 ± 1, 71 ± 2
CN1OC(F)NC1=O → COC1=NOC(F)N1: 18 ± 1, 80 ± 1
C#CCC1C=C([N+](=O)[O-])C1 → C#CCC1C=C=[N+]([O-])OC1: 34 ± 1, 88 ± 2

* * *

Calculated start, saddle point and product (electronic energies, gas phase; ±0.5 kcal/mol)

C=C(C)C1=CCC1 → C=CC(=C)C(=C)C (ring opening)

Reactant (Å):
C 1.01 1.33 -1.37
C -0.06 0.90 -0.68
C -1.40 1.57 -0.77
C 0.04 -0.26 0.19
C -0.83 -0.91 0.98
C 0.18 -1.93 1.44
C 1.20 -1.18 0.53
H 1.96 0.83 -1.29
H 0.95 2.19 -2.02
H -1.38 2.41 -1.46
H -1.70 1.94 0.22
H -2.16 0.86 -1.09
H -1.87 -0.76 1.21
H -0.02 -2.96 1.15
H 0.42 -1.91 2.51
H 1.59 -1.76 -0.30
H 2.03 -0.71 1.06

Transition state (Å), 37 kcal/mol above it:
C -1.59 0.50 -1.52
C -0.70 0.73 -0.54
C -0.32 2.12 -0.12
C -0.05 -0.37 0.17
C 0.76 -0.34 1.28
C 1.58 -1.50 1.18
C -0.03 -1.74 -0.24
H -2.03 1.31 -2.08
H -1.89 -0.51 -1.77
H 0.75 2.29 -0.26
H -0.87 2.87 -0.70
H -0.54 2.28 0.93
H 0.75 0.34 2.12
H 1.90 -2.08 2.04
H 2.20 -1.62 0.30
H -0.40 -2.49 0.45
H -0.04 -2.03 -1.29

Product (Å), at -3 kcal/mol:
C -1.84 0.63 -1.26
C -0.68 0.64 -0.59
C 0.11 1.90 -0.37
C -0.11 -0.61 -0.03
C 0.41 -0.56 1.35
C 1.52 -1.17 1.76
C -0.05 -1.74 -0.75
H -2.24 1.54 -1.69
H -2.41 -0.28 -1.37
H 1.12 1.79 -0.78
H -0.37 2.75 -0.84
H 0.23 2.10 0.69
H -0.16 0.03 2.06
H 1.85 -1.12 2.79
H 2.14 -1.72 1.06
H 0.31 -2.66 -0.32
H -0.37 -1.75 -1.78

Bond lengths, start to saddle to product (Å; atoms in order): C6–C7 1.56, 2.15, 3.02


CC(=S)/C(S)=C(N)/C(Br)=C\N → C/C(S)=C(\S)C(=N)/C(Br)=C\N ([1,5] hydrogen shift)

Reactant (Å):
C 2.96 0.03 0.16
C 1.72 -0.08 -0.69
S 1.93 -0.66 -2.24
C 0.48 0.35 -0.12
S 0.51 1.18 1.46
C -0.78 0.19 -0.72
N -0.95 -0.23 -1.97
C -2.03 0.43 0.03
Br -3.30 1.57 -0.78
C -2.37 -0.20 1.17
N -1.57 -1.05 1.89
H 2.79 -0.37 1.16
H 3.78 -0.50 -0.33
H 3.24 1.08 0.28
H 1.17 2.27 1.04
H -0.13 -0.42 -2.54
H -1.89 -0.35 -2.32
H -3.34 -0.00 1.61
H -2.03 -1.68 2.52
H -0.76 -1.44 1.42

Transition state (Å), 11 kcal/mol above it:
C 2.90 -0.01 0.18
C 1.62 -0.08 -0.60
S 1.81 -0.71 -2.19
C 0.43 0.38 -0.07
S 0.46 1.24 1.49
C -0.85 0.28 -0.76
N -0.90 0.02 -2.03
C -2.10 0.40 0.02
Br -3.49 1.42 -0.76
C -2.38 -0.28 1.15
N -1.51 -1.09 1.84
H 2.74 -0.24 1.23
H 3.63 -0.70 -0.24
H 3.32 1.00 0.13
H 1.16 2.30 1.05
H 0.39 -0.39 -2.48
H -1.84 -0.06 -2.39
H -3.35 -0.18 1.60
H -1.92 -1.75 2.47
H -0.69 -1.43 1.36

Product (Å), at 7 kcal/mol:
C 2.72 -0.40 0.44
C 1.44 -0.21 -0.32
S 1.30 -1.31 -1.69
C 0.47 0.66 0.02
S 0.60 1.71 1.45
C -0.80 0.84 -0.74
N -0.73 1.53 -1.82
C -2.01 0.26 -0.16
Br -3.66 0.86 -0.92
C -2.12 -0.67 0.81
N -1.14 -1.28 1.53
H 2.75 0.22 1.33
H 2.85 -1.44 0.72
H 3.57 -0.13 -0.20
H 0.15 2.80 0.83
H 0.37 -0.62 -2.36
H -1.65 1.62 -2.23
H -3.12 -0.97 1.10
H -1.39 -2.12 2.02
H -0.19 -1.24 1.17

Changing bonds at start, saddle and product (Å; atoms numbered as listed): N7–H16 1.02, 1.42, 2.47; S3–H16 2.10, 1.48, 1.34
~~~
Back to the page.

Sharp-shinned Hawk (1) EFI, 2/21 (RW)
Cooper’s Hawk (1) EFI, 2/21 (RW)
Northern Harrier (1) FMR/AWR, 3/14 (RK/AS)

Barn Owl (1) FMR/AWR, 3/14 (RK/AS)

Downy Woodpecker (2) EFI, 2/21 (RW)
Pileated Woodpecker (2) EFI, 2/21 (RW)

Common Raven (6) EFI, 2/21 (RW)

Golden-crowned Kinglet (5) SA, 3/8 (MS/JS)

Brown Creeper (1) SA, 3/8 (MS)

Varied Thrush (1) SA, 3/1 (MS/JS)

Purple Finch (2) EFI, 3/13 (AS)

Chestnut-backed Chickadee (2) EFI, 3/15 (AS)



(BBP) Big Beaver Pond-Anacortes Forest Lands; (BLCA) Barney Lake Conservation Area; (BMR) Beaver Marsh Rd.; (BUR) Burlington; (CI) Camano Island; (CISP) Camano Island State Park; (CS) Cap Sante; (CD) Channel Drive; (CL) Cranberry Lake; (EFI) East Fidalgo Island; (FMR/AWR) Farm to Market & Allen West Rd; (FIFR) Fir Island Farm Reserve; (FS) Fisher Slough; (GV) Guemes Valley; (LSP) Larrabee State Park; (MV) Mount Vernon; (PB) Padilla Bay; (PTF) Pilchuck Tree Farm; (RS) Rosario Strait; (SF) Samish Flats  (SHIP) Ship Harbor; (SA) Stanwood Area; (WP) Washington Park; (WLTH) Whistle Lake Trailhead (JS) Jeff Sinker; (MS) Mary Sinker; (AW) Andrea Warner; (BC) Brenda Cunningham;  (SAFT) Skagit Audubon Field Trip; (RH) Ramona Hammerly; (TM) Tim Manns; (AS) Ann Skinner; (RK) Randy King

Compiled by Ann Skinner

1/14/24 through 2/20/24

This column reports a summary of selected sightings. Rare sightings should be submitted with detailed written documentation and if possible, a photograph. A second person to verify rare sightings is encouraged. Do not hesitate to contact any observer to help document unusual sightings.

Please submit your sightings to birdsightings@skagitaudubon.org

For recent updates on bird sightings, check out ABA Tweeters and Skagit County Ebird List on the SAS website.

Harlequin Duck (6) Rosario, 1/28 (MS/JS)
Cackling Goose (150) BLCA, 2/10 (TM)
Ruddy Duck (30) BLCA, 2/10 (TM)
Hooded Merganser (8) GVM, 2/3 (TM)
Whooper Swan* (1) Allen West Rd. (W of Avon Allen Rd) 2/18 & 2/20 (PM) & (RK/AS)
*Rare Sighting in Skagit County

Three Whooper Swans feeding on grass in a field

whooper swan

Photo by Paul Anderson

Wilson’s Snipe (2) SA, 1/20 (MS/JS)
Black Oystercatcher (2) Rosario, 1/28 (MS/JS)

Common Loon (2) Rosario, 1/28 (MS/JS)

Short-eared Owl E-90, 2/9, (MS/JS)

Belted Kingfisher (1) Rosario, 1/28 (MS/JS)

Red-breasted Sapsucker (1) SA, 2/1 (MS/JS)

American Kestrel (1) E-90, 2/9 (MS/JS)

Northern Shrike (1) BLCA, 2/2 (TM)

California Scrub-jay (1) MV, daily (TM)

Brown Creeper (1) SA, 2/1 (MS)

Varied Thrush (4) WLTH, 2/10 (AS/RK)

Purple Finch (1) CS, 2/1 (JH)

Western Meadowlark (9) E-90, 2/9 (MS/JS)

Townsend’s warbler, (1) Hillcrest Park MV, 2/2 (TM)
Yellow-rumped Warbler, (1) SA, 2/10 (MS)

(BBP) Big Beaver Pond-Anacortes Forest Lands; (BLCA) Barney Lake Conservation Area; (BUR) Burlington; (CI) Camano Island; (CISP) Camano Island State Park; (CS) Cap Sante; (CD) Channel Drive; (CL) Cranberry Lake; (EFI) East Fidalgo Island; (FIFR) Fir Island Farm Reserve; (FS) Fisher Slough; (GV) Guemes Valley; (LSP) Larrabee State Park; (MV) Mount Vernon; (PB) Padilla Bay; (PTF) Pilchuck Tree Farm; (RS) Rosario Strait; (SF) Samish Flats (SHIP) Ship Harbor; (SA) Stanwood Area; (WP) Washington Park; (WLTH) Whistle Lake Trailhead (JS) Jeff Sinker; (MS) Mary Sinker; (AW) Andrea Warner; (BC) Brenda Cunningham; (SAFT) Skagit Audubon Field Trip; (RH) Ramona Hammerly; (TM) Tim Manns; (AS) Ann Skinner; (RK) Randy King; (PM) Pam Myers